Our Blog
The page is interrupted here by simulation data:
+++
Calculated reaction energies (electronic energies, gas phase; products apart; machine-learned potential, ±0.6 kcal/mol)

C#CC(=C=CNN)C#CCS
  C#CC(=C=C1CS1)/C=C/NN   ΔE = -15.3 kcal/mol


C#CCCCC(C)(O)Cl
  C#CCCCC(C)=O.Cl   ΔE = +7.7 kcal/mol  (loss of hydrogen chloride)
  C#CCCCC(=C)O.Cl   ΔE = +20.0 kcal/mol  (loss of hydrogen chloride)
  C#CCC/C=C(\C)O.Cl   ΔE = +20.0 kcal/mol  (loss of hydrogen chloride)
  C=C=C.C=CC(C)(O)Cl   ΔE = +26.1 kcal/mol
  C#CCCCC(=C)Cl.O   ΔE = +18.1 kcal/mol  (loss of water)


O=c1oscc1O
  O=C(O)C(=O)C=S   ΔE = +2.6 kcal/mol
  O=C1CSOC1=O   ΔE = +9.3 kcal/mol  ([1,3] hydrogen shift)
  O=c1o[sH+][c-]c1O   ΔE = +60.2 kcal/mol  ([1,2] hydrogen shift)
+++
The page goes on here.
How To Support Birth Parents After Placement
Maxine Chalker is the founder of Adoptions From The Heart and an adoptee. There is significant research and study covering adopted child psychology or teaching adoptive parents how to adapt with new children in the home. However, the attention dedicated to birth parents is minimal at best, leaving a gap in the services available to help birth parents adjust with pre- and post-placement of the birth child. Fortunately, this is slowly changing with pre-counseling centers and service areas for expectant
Stop Forcing Birthmothers To Hide In Shame. It’s Time We Got Your Praise And Respect
This guest post is by Lynea, a birthmother. As almost all birth mothers know, moving forward after placement is not an easy process. We are overwhelmed with our own guilt and self-deprecation as well as all of the assisted pain that is placed on us by others. I find it interesting that birth mothers are looked at as women who “gave up” their baby. We live in a society where you are ostracized for judging those who choose to abort,
The Secret To Creating A Successful Relationship With A Birth Mother
This guest blog is by Gayle H. Swift, an adoptive mother, adoption coach and author. Developing a healthy, working relationship with a birth mother is one of the most important tasks faced by adoptive parents. It’s also the one we tend to fret the most about. Sometimes adoptive parenting can feel crowded; we have all these extra people in our lives. Because we recognize it is in our children’s best interest, we want to build a healthy, working relationship with
How Adopting A Baby Made My Heart Grow Bigger
This guest post is by Paige Knipfer, an adoptive mother. Adoption has changed me for the better. I wouldn’t be the person I am today without experiencing infertility and becoming an adoptive mom. I am so incredibly proud of my family’s story and hope that sharing it will help others as well.
To Any Birthmother Who’s Having ‘One Of Those Days’
This guest post is by Andrea, a birthmother. Adoption is so hard sometimes. It’s a life full of tears. Before I chose adoption for my baby I was hardly an emotional person. That definitely has changed post-placement. I cry weekly. And it’s expected. Especially in the first year. The first year is the hardest year after placement. You will have days full of “what ifs” “whys” and “hows”. You’ll be angry at everyone involved in your decision. You will wonder
How To Conquer Your Doubts When You’re Waiting to Adopt
This guest post is by Marvin and Vaughn, hopeful adoptive parents. We are waiting…and waiting…and still waiting. When we started the adoption process almost two years ago, several people told us the hardest part is the waiting! And, boy, were they right! You hear all sorts of coping mechanisms from friends or folk who have already adopted: “Go on vacation.” “Pick up a hobby.” “Spend more time with friends and family!” All great suggestions and things we’ve done to help
Why I Will Always Be Grateful To My Son’s Birthmother
This guest post is by Angela Boucher, an adoptive mother. Just hours before my son was born I was asked the question, “How do I know you will love him?” Most mothers going into labor would never be asked that question, but I am not what most people would consider to be a typical mother. You see, I was a hopeful adoptive mother in waiting. I sat side by side with the strongest woman I have ever known, my son’s
What It’s Like To Place A Baby For Adoption: My Birthmother Story
This guest post is by Rachel Jacobs, a birthmother. Open adoption? I had never heard about it until I was six weeks pregnant with my son back in 2014. All I knew about adoption was that there were closed adoptions where the mother never saw her child or had to search for him many years after placement. I knew I didn’t want to do that. I wanted to be easy to find in case my son ever had questions that only
How To Find Birthmothers For Adoption Using Social Media
“Help us find a special birthmother for adoption by RTing this. #birthmother #birthmom #adoption #openadoption #adopt #baby #adoptiveparents” If you’ve spent any time on the social media, chances are you’ve come across posts similar to this and others like: “Make our adoption dream come true. If you’re pregnant, call us now. All expenses paid.” At first glance, these messages by waiting adoptive parents may seem perfectly fine. But if you want to find an adoption match online, you’ll need to take a different approach